It is odd how often similar questions come at the same time from unrelated places. Because of the projects and articles I’ve written about visualising MQ’s metrics in Grafana, I recently had a couple of people asking about using that same front-end but able to work with log-file data. Specifically would it be possible to use Loki and Grafana together with MQ. My immediate reaction was that I didn’t know what Loki was in this context, but clearly they couldn’t be asking about a Norse god or Marvel character. Instead after a very short search and a few minutes reading, I guessed that it ought to be possible to use it. Which was my reply.
But of course, I’m not likely to leave it there when I learn about a new tool. Especially when I have a reasonable starting point like a working local Grafana setup. And so I have done some very quick experiments to prove that the approach really can work. On the way I’ll also take a brief digression into using logrotate.
What is Loki
Loki is Grafana’s version of a log aggregation tool. It has a similar role to Elasticsearch and Splunk although its creators will naturally point out differences. Essentially it takes lines of information that you might find in product or platform status logs, stores them, and provides a way to search or dig deeper into them. As it comes from the same stable, Grafana then has access to Loki built in as a regular datasource.
Contrast that with metrics data, stored in a time-series database such as Prometheus. One store is dealing (mostly) with numbers; the other is dealing (mostly) with text.
For more information about Loki, there is a fuller introduction here.
Source data: event messages
The first thing to think about was what data might be useful and suitable for storing in Loki. I considered using MQ’s error logs for this experiment as they have an option to be written in JSON format.
But instead I decided on working with event messages. One reason for that was the hope that I could demonstrate selection based on fields such as the event type; another reason was that it’s easy to generate more test data on-demand. For example, if I’d consumed all events, a simple script could be used to force creation of configuration or queue full or authorisation events.
The amqsevt sample program, which I’ve written about before, is used to format the events. Since Loki’s ingestion process likes to work with single-line log messages, I added a call to the jq program so that the pretty-printed JSON events get transformed into single-line JSON. There are other ways to do that transform without needing another program, but it was quickest to do it that way. I also added the queue manager name into the generated output as that may be useful. Not all events contain the qmgr name; this way we can guarantee it’s always there.
The script ends up with the logs (and the script itself) in a directory called /var/mqm/events. You can see that directory used in a few places in the configuration files in this post.
Running EVENT MONITOR as a service
In my setup, the programs start along with the queue manager by defining a Service object:
You may notice that there is no STOPCMD
defined; that is for a good reason. I’ll show the actual script in a moment, after a look at logrotate.
Using logrotate
With the output from the event logging process going to a file, one worry is if that file grows forever. There has to be a way to truncate the file at some point. The logrotate program is the standard way on Linux to do that job. It has configuration rules that say how files get renamed and truncated – most commonly it keeps a small number of days worth of logfiles.
One thing I had to think about was that the output from the event logger gets streamed continuously to its file by redirection. If logrotate simply renames the file, the output file handle may not get reset and amqsevt will still write to the renamed file. To ensure that doesn’t happen, I configured the process to forcibly reset the logging by killing and restarting the event monitor. It might not be necessary in all circumstances but I felt it was needed for safety.
Configuration for the rotation process comes from files typically stored in the /etc/logrotate.d
directory – one configuration file for each kind of log to be processed. I created /etc/logrotate.d/ibmmq
/var/mqm/events/*log { rotate 3 daily missingok notifempty sharedscripts nocompress prerotate /var/mqm/events/ STOP QM1 > /dev/null 2>/dev/null || true endscript postrotate su mqm -c "/var/mqm/events/ START QM1" > /dev/null 2>/dev/null || true endscript }
As part of the process, scripts can be called before and after the files are actually moved or modified. I used the same script to forcibly kill amqsevt capturing the events, and then to restart it after logrotate has done its job.
The service control script
This is the script that I used to manage the process. As well as a queue manager name, there are 3 control options: STOP kills the amqsevt program and then waits a while, to ensure the queue manager notices that it has gone (as it uses exclusive access to queues by default, it can’t be restarted immediately after a kill); START uses the START SERVICE
to restart the program; RUN is what the queue manager calls as the Service actually starts.
!/bin/sh # /var/mqm/events/ is called from the SERVICE object and # the logrotate processing evDir=/var/mqm/events cmd="$1" if [ -z "$2" ] then echo "No qmgr name supplied" exit 1 else qm=$2 fi . /opt/mqm/bin/setmqenv -k -m $qm if [ "$cmd" = "RUN" ] then # This is the real command to format the logs # Add the qmgr name to the evt output $MQ_INSTALLATION_PATH/samp/bin/amqsevt -o json -m $qm |\ jq --unbuffered --arg qm $qm -c '.eventSource += {queueMgrName: $qm}' > $evDir/$qm.log elif [ "$cmd" = "START" ] then # This uses the MQ Service to kick off the script in RUN mode echo "START SERVICE(EVT)" | runmqsc $qm elif [ "$cmd" = "STOP" ] then # We need to stop the program. But we may not be running with the same # id as when it was started. pid=`ps -ef|grep amqsevt|grep "\-m $qm"|grep -v grep| awk '{print $2}'` echo Found process: $pid killed=false if [ ! -z "$pid" ] then # Check we're not about to kill anything important! if [ $pid -gt 1 ] then if [ `whoami` = "root" ] then kill $pid else sudo kill $pid fi if [ $? -eq 0 ] then killed=true fi fi fi if $killed then # We successfully tried to stop it # Give the program a chance to be recognised as dead sleep 30 fi else echo "Unrecognised command" exit 1 fi
Logrotate security
When I set up the logrotate configuration, there was one piece of security management that I expected – as it runs under a root
id, I needed the su mqm
operation to be able to run runmqsc
which in turn restarts the service. Part of the complexity of the
script is because different modes of operation may be running with different privileges.
But I also found an unexpected issue – logrotate is the first program I’ve explicitly and knowingly used that hooks into the SELinux security framework. The first time the system scheduled logrotate to execute, it failed on the ibmmq
configuration file. Errors showed up in the system journal:
SELinux has prevented the logrotate process, running in context logrotate_t, access to the QM1.log file.
Doing various searches, I found solutions to this which involved setting specific SELinux permissions on files which are not in logrotate’s default directories.
semanage fcontext -a -t var_log_t /var/mqm/events/\.* restorecon -v /var/mqm/events/*
But even that was not quite enough, as the rotation process also needed access to runmqsc and the script itself. Since that wasn’t the main purpose of the activity, I ended up giving the logrotate process more privileges than perhaps it should have. Maybe this is something to come back to in a future blog post. This command removes the need for specific SELinux customisation:
semanage permissive -a logrotate_t
Even with the global permission setting, you may still see warnings in the system journal from the auditing subsystem but those should not affect things actually getting done.
For more information on setting up logrotate in an SELinux environment, you can read this page.
Running loki and promtail as containers
Just as storing metrics data is usually built around two pieces of technology – the specific collector/exporter and the database – the same applies for the log storage. In this case we have loki as the storage mechanism, and promtail as a program that actually reads the log files and pushes the contents to the database.
Both are available pre-packaged as container images from Dockerhub that you can run directly. The loki image did not need any customisation at all; the promtail container needed configuration to tell it which logs to read. Apart from that, the default options were good enough. For simplicity, I tend to run containers using docker directly and sharing the host’s network. You might prefer to use docker-compose to coordinate the images and do a bit more network isolation, but that tends to need firewall configurations too. And given current practical difficulties I didn’t want to get my Linux system into a state where I would have to go into the office to reboot it if it all went wrong.
The promtail image gets started with both the configuration file and the MQ event logs mounted into it.
cfDir=~/containers/loki docker run --network=host --detach grafana/loki docker run --network=host --detach \ -v $cfDir/prom.yml:/etc/promtail/config.yml \ -v /var/mqm/events:/var/mqm/events \ grafana/promtail
The promtail configuration file, stored on the host machine as prom.yml and mounted into the container, is fairly simple. The only thing it is going to be capturing are the MQ events. But one special thing here is to use the pipeline processing to extract the event creation time, and make sure that is used in Loki rather than the default value – the ingestion time. As always with YAML files you have to be careful about spacing in these files – it’s not always obvious when you get a syntax error in there.
server: http_listen_port: 9080 grpc_listen_port: 0 log_level: debug positions: filename: /tmp/positions.yaml clients: - url: http://localhost:3100/loki/api/v1/push scrape_configs: - job_name: ibmmq pipeline_stages: - json: expressions: timestamp: eventCreation.epoch - timestamp: source: timestamp format: Unix static_configs: - targets: - localhost labels: job: mqevents __path__: /var/mqm/events/*log
Alternative approach for promtail
An alternative to this mechanism would be to combine promtail in the same container or host system as the amqsevt and jq programs (either put amqsevt and the MQ client runtime into promtail’s container, or install promtail into the host operating system). With that, the output from amqsevt and jq can be piped directly into promtail using its --stdin
option. That would avoid any intermediate files and messing about with logrotate. Though remember that if you are already deploying promtail into machine images in order to pick up system logs, then you cannot also use the same daemon with the stdin
piping – you’d have to run a second instance directly.
Logs in Grafana
By this point, we have the MQ events being captured and formatted to a log file, that log file being read by promtail and pushed into loki. The next phase is to look at, and search in the logs using Grafana.
Grafana has a number of built-in datasource types. One of those is Loki, so we have to add that as an actual datasource. Everything is running on the same box for me, so that’s easy.

It’s then possible to start looking at the log data. Use the “Explore” option.

Then select the mqevents job. The jobname was part of the promtail configuration. And you can now see all of the events loaded into Loki.

Clicking one of the events shows it in more detail:

Next, I’m going to filter the logs a bit. The query syntax used by Loki turns JSON fields into strings with underscores separating the fields instead of the more usual dots. So now I’m going to look for just the Config and Command events. Which conveniently start with the same characters so a regex can be used in the filter. The query I used, and which can be seen on the top line of the Explore window is:
And that reduces the selection:

How many of these events are Config and how many Command? That can be found by selecting one of the events and asking for filtering statistics.

'''
Loss of methylamine, calculated reaction energy (gas phase, no zero-point energy; products apart; closed-shell steps only; machine-learned potential, ±0.03 eV)

reaction energy in eV
CNC(O)(O)NC → CN.CNC(=O)O: -0.45
CNC(O)(CO)C(C)=N → CC(=N)C(=O)CO.CN: +0.61
CNC(O)(O)NC → CN.CN=C(O)O: +0.42
CCC(=C=O)C(N)NC → CCC(=C=O)C=N.CN: +0.54
CNC(N)/C=C(/C)OC → CN.CO/C(C)=C\C=N: +0.53
C[N+](C)([BH2-]O)CN → CN.CN(C)BO: -0.79
CCC(C)(CCP)NC → CC/C(C)=C\CP.CN: +0.71
CCC(C)(CCP)NC → C=C(CC)CCP.CN: +0.78
CCC(CN)N/C=N/C → CC/C=N/C=N/C.CN: +1.16
'''
Back to the article.

Extension Possibilities
From here, you should be able to see how this might be useful. There are many more filtering and calculation options available within Grafana, Loki and their query languages. And perhaps add some of those reports to a common dashboard along with the other metrics.
Using it with error logs
Processing the MQ error (“diagnostic service”) logs might actually be a bit easier than working with the event formatting. The JSON format is already a single line (no need for the jq filter program); and because the error log files are not held permanently open by the queue manager, the stop/restart processing I needed here is not required. You would probably just want to monitor AMQERR01.json (in both the system and all the qmgr directories) as the wrapping and rotation is handled by MQ, with all new entries going to that first logfile.
I hope this has shown how you can use these Open Source tools to work with the non-metric data that MQ produces. Please let me know if you have found it useful, or if you have any additional ideas.
2021-02-09 Added qmgr name to all events via a jq script
This post was last updated on February 9th, 2021 at 02:37 pm
Thanks Mark, this is great info and I look forward to working with your examples..